I never have valonia for prolonged period of time, so I can't say I've ever seen one eat it. When I do see valonia in newly purchased rocks, I always get rid of them before the pieces are placed into the tank. The only picture I've ever seen is a indian sailfin tang chewing on it, and I believe that is in "The Reef Aquarium".
Pasted in at this point: a data listing
'''
Isomers, calculated energies in kcal/mol (electronic energies, gas phase; best shapes found; ±0.6 kcal/mol)

CC(=O)OC(CC#N)S(C)(=O)=O < C=C(O)OC(CC#N)S(C)(=O)=O < CC(=O)OC1(S(C)(=O)=O)CC1=N < C=S(=O)(O)C(CC#N)OC(C)=O < C=S1(=O)OC(=N)CC1OC(C)=O
0, 29, 41, 46, 48

---

CC(=O)OC(F)CN < C[C@]1(O)NC[C@H](F)O1 < C=C(O)OC(F)CN
0, 4, 26

---

CCC(=O)C(=O)C(O)=S < COC1(C(C)=O)SC1=O < COC1(C(O)=S)CC1=O < C=C1OC1(OC)C(=O)S < C=C1OC1(OC)C(O)=S
0, 18, 41, 42, 46

---

C/N=C/[C@@]1(C)[C@@H](C)[C@H]1C < CCC(C)C(C)=C=NC < CCC1C[NH+](C)[C-]=C1C
0, 2, 37

---

C=C(C)N(C)[Si](N)(N)N < CN/C=C(/C)[Si](N)(N)N < C=NCC(C)[Si](N)(N)N < C=C(CNC)[Si](N)(N)N < CN1CC1(C)[Si](N)(N)N
0, 14, 17, 22, 31

---

O=C1NC(Cl)C1=O < N=C1C(=O)OC1Cl < O=C1N[C@]12O[C@@H]2Cl < N=C1O[C@@]12O[C@@H]2Cl
0, 7, 54, 58

---

C#CCC(ON=O)OC(C)=O < C#CCC(OC(C)=O)[N+](=O)[O-] < C#CC/C(OC(C)=O)=[N+](/[O-])O < C=C=CO/[N+]([O-])=C/OC(C)=O
0, 2, 21, 35

---

CC/C(C)=C(/Cl)SNC < CNSC1(Cl)CC1(C)C < CNSC(Cl)C1(C)CC1
0, 9, 10

---

N#C/C(S)=C\N < N=CC(=S)C=N < N=C=C(S)C=N < N=C=C([S-])C=[NH2+] < N=C1NC=C1S < N=CC1(S)C=N1 ≈ N=CC([S-])=C=[NH2+]
0, 21, 26, 30, 33, 46, 46

---

CCC(CC1CC1)OC(C)=O < CC[C@H]1CC2(CC2)[C@](C)(O)O1 ≈ C[C@]1(O)CC[C@H](CC2CC2)O1 < C=C(O)OC(CC)CC1CC1
0, 7, 7, 28
'''
Back to the text.
Wierd thing about bubble algea... I had some for a long time that was growing and growing in numbers and suddenly died off.... Been rid of them for at least 3-4 months... I just discovered that they were growing on some of the bio-balls in my overflow... Removed those bio-balls and cleaned them off... I have a feeling they are on a come back...
I know it's the obvious answer but I have seen my emerald mithrax crab eat valonia. In fact, thnat's the only reason I tolerate him since I do not consider him reef safe now that he is pretty good size. He gives my tubastrea fits when feeding.
One thing I did that helped was that I used to keep my emerald crab in the sump and fed it nothing but grape caulerpa plus whatever food settled in the sump. The crab got so that it associated food with little round green orbs. That was the ticket. Now, instead of valonia being the last items on its menu it is the first item.
My Mithrax eats the occasional Valonia ball, but only occasionally. I've never seen him eat my grape Caleurpa. (Which is a veritable forest right now, but next month I'm getting a Flame Angel and a Hippo Tang, so I think it will help control the Caleurpa)
I have 4 true Mithrax in my 180, I have never seen them touch the Valonia in my tank. It is possible however that they may eat some on occasion and I just don't notice it, but I have yet to witness them actually eating it.
MY regal tang (Paracanthurus hepatus) actually preferred valonia to other algae. Just a lucky find - had a tank with hair and valonia problems, added the hepatus, and within minutes it was ripping hair and valonia out of the GSPs.
I had a rear refugium area on this tank which grew some algae. I pulled out some caulerpa and put it in the main tank to feed the hepatus. The caulerpa had valonia on several of its holdfasts. The tang selectively ate the bubble algae first, before coming back and eating the caulerpa. I know hepatus are said to be less likely than other tangs to eat algae, but this one loved algae, and more specifically, problem algae!
Had that fish over five years, until my b@$t@rd sohal killed it
=====
Calculated reactions (gas phase, electronic energies; closed-shell steps only; from a machine-learned potential, ±0.8 kcal/mol)

CC(=O)OC(CCO)Oc1ccccc1
  CC(=O)O.OC/C=C\Oc1ccccc1   barrier 59.1 kcal/mol  (loss of acetic acid)

CC(=O)OC(C)N
  CC(=O)O.CC=N   barrier 24.1 kcal/mol  (loss of acetic acid)
  C=CN.CC(=O)O   barrier 37.2 kcal/mol  (loss of acetic acid)
  CC(N)=O.CC=O   barrier 50.9 kcal/mol  (loss of acetaldehyde)
  C[C@@H]1N[C@@](C)(O)O1   barrier 66.3 kcal/mol
  C=C(O)OC(C)N   barrier 72.8 kcal/mol  ([1,3] hydrogen shift)

CC(=O)NCC(Cl)OC(C)=O
  CC(=O)OC(Cl)C/N=C(\C)O   barrier 47.1 kcal/mol  ([1,3] hydrogen shift)
  CC1=NC[C@@H](Cl)O[C@](C)(O)O1   barrier 53.2 kcal/mol
  CC(=O)N/C=C\Cl.CC(=O)O   barrier 57.8 kcal/mol  (loss of acetic acid)
  CC(=O)N/C=C/Cl.CC(=O)O   barrier 59.9 kcal/mol  (loss of acetic acid)
  C=C(O)NCC(Cl)OC(C)=O   barrier 69.2 kcal/mol  ([1,3] hydrogen shift)
  C.CC(=O)OC(Cl)CN=C=O   barrier 90.0 kcal/mol  (loss of methane)
  CC(=N)O[C@@]1(C)OC[C@@H](Cl)O1   barrier 101.1 kcal/mol
  C=NC(C)=O.CC(=O)OCCl   barrier 108.4 kcal/mol

CC(=O)OC(C)OC(F)(F)F
  CC(=O)OC(F)(F)F.CC=O   barrier 47.0 kcal/mol  (loss of acetaldehyde)
  CC(=O)OC(C)F.O=C(F)F   barrier 52.7 kcal/mol
  CC(=O)F.CC=O.O=C(F)F   barrier 52.7 kcal/mol
  C=COC(F)(F)F.CC(=O)O   barrier 53.7 kcal/mol  (loss of acetic acid)
  C=C(O)OC(C)OC(F)(F)F   barrier 74.6 kcal/mol  ([1,3] hydrogen shift)
  C=C=O.CC(O)OC(F)(F)F   barrier 75.3 kcal/mol  (loss of ketene)
  CC(=O)OC(C)=O.FC(F)F   barrier 128.7 kcal/mol
=====
My hippo also eats valonia. He didn't at first, but I ripped some out and some got away from me, he thought it was food and ate it. Now he eats it all.
Mithrax do in fact eat valonia. I can put valonia covered rocks in the mithrax tank and they clean it off. 1 or 2 mithrax in a big tank tho can often find other food so they don't necessarily eat the valonia.. I would say success reports from customers are 50/50.
Keep in mind that there are two distinct types of "bubble algae". One is Valonia, but the other is part of the life cycle of Derbesia (hair algae). They look absolutely identical.
So, many times when an Emerald crab won't touch Valonia, it's because it isn't really Valonia.
____________
Computed reactions, easiest found (gas phase, electronic energies; products apart; closed-shell steps only; ±0.5 kcal/mol)

reaction, barrier, reaction energy (kcal/mol)
COCC(OC(C)=O)C(=O)OC -> CC(=O)O.CO/C=C/C(=O)OC | 57 | +6
COCC(OC(C)=O)C(=O)OC -> C=C1O[C@@H](COC)[C@](O)(OC)O1 | 63 | +30
COCC(OC(C)=O)C(=O)OC -> C=C=O.COCC(O)C(=O)OC | 75 | +37
COCC(OC(C)=O)C(=O)OC -> CO[C@@H]1OCOC[C@@H]1OC(C)=O | 103 | +9

-----

Calculated barriers (gas phase, electronic energies; relative to separate molecules; closed-shell steps only; machine-learned potential)

product, barrier (kcal/mol)

From FC1=CC(F)O1
O=C(F)/C=C/F	16.2 ± 0.4  (ring opening)
O=C(F)/C=C\F	25.8 ± 0.4  (ring opening)
FC1(F)C=CO1	73.4 ± 0.4  ([1,3] shift of a group)
C#CF.O=CF	74.2 ± 0.5  (retro-[2+2] cycloaddition)

From C[C@H]1/C(=C/[SiH3])[C@](O)(F)[C@@H]1C
C[C@H]1C(=O)/C(=C\[SiH3])[C@@H]1C.F	40.1 ± 0.7  (loss of hydrogen fluoride)
CCC(C)/C(=C/[SiH3])C(=O)F	73.0 ± 0.7

From CC1(C)CCC1(N)N
CC1(C)CCC1=N.N	57.0 ± 0.6  (loss of ammonia)
CCC(C)(C)C(=N)N	64.2 ± 0.6
C=C(C)C.C=C(N)N	76.3 ± 2.1  (retro-[2+2] cycloaddition)

From C/N=N/C1=C(S)C1
CN/N=C1/CC1=S	14.1 ± 0.5  ([1,5] hydrogen shift)
CN/N=C1C=C\1S	51.1 ± 0.5  ([1,5] hydrogen shift)

From C[C@H](O)[C@H]1C/C1=C/Cl
CC=O.ClCC1=CC1	59.3 ± 0.6  (loss of acetaldehyde)
C=CC1C/C1=C/Cl.O	72.3 ± 0.6  (loss of water)
C/C=C1/C/C1=C/Cl.O	73.3 ± 0.6  (loss of water)
C/C(=C/Cl)[C@@H]1O[C@H]1C	75.5 ± 0.6
C/C=C\C/C(O)=C/Cl	75.5 ± 0.6
C[C@@H]1O[C@]2(CCl)C[C@H]12	76.9 ± 0.6
CC=O.ClC=C1CC1	89.5 ± 0.6  (loss of acetaldehyde)

From FC1NC=C1Cl.PCS/C=C/S
F[C@H]1N[C@H]([C@H](C=S)SCP)[C@H]1Cl	13.1 ± 0.8  (addition)
F[C@H]1NC[C@]1(Cl)[C@H](C=S)SCP	24.8 ± 0.9  (addition)
F[C@H]1N=C[C@@]1(Cl)[C@H](CS)SCP	31.7 ± 0.8  (addition)

From O=C[C@]1(Br)C[C@@H]2O[C@@H]2O1
Br.O=CC1=C[C@@H]2O[C@@H]2O1	42.1 ± 0.6  (loss of hydrogen bromide)
O=CC1(Br)CC(=O)CO1	53.0 ± 0.6
O=C[C@]1(Br)C=C[C@H](O)O1	59.6 ± 0.6
O=C[C@H]1C[C@@](Br)(C=O)O1	63.1 ± 0.6

From CC=C=C(Br)CCCBr
Br.C=CC#CCCCBr	47.5 ± 0.7  (loss of hydrogen bromide)
Br.CC=C=C=CCCBr	56.1 ± 2.1  (loss of hydrogen bromide)
Br.C=CCC(Br)=C=CC	60.6 ± 0.7  (loss of hydrogen bromide)

From S=C1[C@@H]2C[C@H]1C2
C=CCC=C=S	32.6 ± 0.4
S[C@@]12[C@H]3[C@@H]1C[C@H]32	73.2 ± 0.4

From OCC1(O)NCNS1
O=C(CO)NCNS	40.2 ± 0.6
C1NSC2(CO2)N1.O	40.4 ± 0.6  (loss of water)
OC/C(O)=N/CNS	46.8 ± 0.6
O.O=C1CSNCN1	50.7 ± 0.6  (loss of water)
O.OCC1=NCNS1	50.8 ± 0.6  (loss of water)
C=NSC(N)(O)CO	59.8 ± 0.6

From C=NSCCl.NO[C@H]1C[C@H]1F
F[C@@H]1C[C@@H]1ONCNSCCl	36.9 ± 0.8  (addition)

From COCSC=C=C=S
COCSC#CC=S	37.8 ± 0.6  ([1,5] shift of a group)
COCC(=C=S)C=S	39.1 ± 0.6  ([1,3] shift of a group)
C#CC=S.COC=S	47.0 ± 0.6
S=C=CC1COCS1	81.3 ± 0.6
CC1SCOC1=C=S	94.6 ± 2.1
____________
-- end --
The way to tell them apart is the density. One will float in saltwater and the other will sink. I have to check my algae book to recall which is which.
My Sailfin tang eats it right up. I don't know if the little ones do, but mine is a really big guy. One time I put some snails in the tank with him from another tank that were covered with valonia and they had a terrible time with him picking at them until he ate all the valonia off.
I've got a black short spine urchine that eats just about everything (hardly an endorsement--finding my rock in a new arrangment every day isn't all that cool). He also grazes on coralline.
If anyone knows of anything that eats Botryocladia, let me know (it's a red bubble macro that is shaped like an upside-down teardrop). I just harvested about 1 qt of that stuff.
:idea: Geez I thought that I was the only one. Anyway... I bought a foxface that is down right aggressive with it. I also have 3 emeralds in my 125. The foxface was the key for me.